Universities now sell themselves – just like shampoo - theguardian.com, 12.12.2017
12 November, 2017 - 13:13

Now that education is a commodity, colleges are bound to exaggerate their standing.
When something is turned into a commodity, should anyone be surprised when it starts to behave like one, even to the point of exaggeration in its...

The end of time sheets? EU pilots ‘trust-based’ grant funding - timeshighereducation.com, 12.11.2017
12 November, 2017 - 13:11

Observers hope scrapping financial audits could lead other funders to cut down on research grant bureaucracy.
At the end of October, the European Commission made an announcement that could strike a significant blow against some of...

University teaching: E = mc^2 … and make mine a pint while you’re there - theguardian.com, 12.11.2017
12 November, 2017 - 13:10

A Cambridge professor forgets that a glass or two can expand the mind with amazing results.
Some university professors have always made it their mission to keep their students out of the pub. Professor Eugene Terentjev, head of...

Forget the money – think of the people we could lose if Brexit is mismanaged - timeshighereducation.com, 11.11.2017
12 November, 2017 - 13:05

European staff have helped make the UK higher education system a world leader, says Sarah Stevens, and we need to ensure that they continue to do so.
By Sarah Stevens

US free speech tracker aims to ‘calm things down’ - timeshighereducation.com, 10.11.2017
10 November, 2017 - 08:52

Georgetown project shows that it’s not just students but also the ‘grown-ups’ in society who are struggling to find right balance, says director.
By Ellie Bothwell  Twitter: @elliebothwell

Paradise Papers: Oxford and Cambridge invested tens of millions offshore - theguardian.com, 08.11.2017
12 November, 2017 - 13:14

Computed reactant, transition state and product (electronic energies, gas phase; ±1.5 kJ/mol)

NCCC=[NH2+] → N=CCC[NH3+] ([1,5] hydrogen shift)

14
reactant, positions in Å
C -1.180 0.013 0.916
C 0.250 -0.372 1.038
N -1.701 0.276 -0.222
C 1.145 0.133 -0.091
N 0.613 -0.268 -1.403
H -1.813 0.061 1.795
H 0.268 -1.466 1.099
H 0.618 -0.022 2.003
H -2.675 0.530 -0.311
H -1.051 0.171 -1.044
H 2.161 -0.220 0.088
H 1.171 1.222 -0.063
H 0.767 -1.256 -1.566
H 1.101 0.221 -2.143

14
transition state, 10 kJ/mol above the reactant
C 0.976 -0.357 -1.018
C 0.908 -0.520 0.468
N 0.097 0.357 -1.606
C -0.491 -0.294 1.036
N -1.055 0.976 0.508
H 1.778 -0.832 -1.575
H 1.633 0.174 0.906
H 1.254 -1.517 0.736
H 0.159 0.466 -2.611
H -0.672 0.852 -0.745
H -1.150 -1.094 0.703
H -0.471 -0.303 2.122
H -2.055 1.029 0.665
H -0.633 1.784 0.952

14
product, -5 kJ/mol relative to the reactant
C 0.994 -0.376 -1.058
C 0.914 -0.497 0.439
N 0.087 0.249 -1.699
C -0.489 -0.313 0.990
N -1.050 1.010 0.556
H 1.853 -0.828 -1.547
H 1.614 0.214 0.888
H 1.265 -1.484 0.741
H 0.244 0.267 -2.702
H -0.903 1.016 -0.490
H -1.160 -1.067 0.586
H -0.509 -0.363 2.075
H -2.035 1.103 0.792
H -0.548 1.791 0.973

Bond lengths, start to saddle to product (Å; atoms in order): N3-H10 1.05, 1.26, 1.74; N5-H10 1.76, 1.32, 1.06

* * *

Calculated reactions, lowest barriers found (gas phase, no zero-point energy; reactants and products apart; ±0.8 kcal/mol)

C/N=C1\NC1F.O=C1COON1

| product | barrier (kcal/mol) | reaction energy (kcal/mol) | kind |
|---|---|---|---|
| C/N=C1\NC1F.OC1=NOOC1 | 26 | 1 | hydrogen shift, carried by another molecule |
| C=N[C@]1(O[C@H]2COON2)N[C@H]1F | 42 | -12 | addition |

* * *

Calculated reaction energies (gas phase, electronic energies; products in contact)

# C=CCC(C)([OH2+])C(C)(C)O

| product | reaction energy (kcal/mol) | kind |
|---|---|---|
| C=CCC(C)(O)C(C)(C)[OH2+] | 4.5 ± 0.4 | [1,4] hydrogen shift |

# CC(C)(O)C(C)([OH2+])F

| product | reaction energy (kcal/mol) | kind |
|---|---|---|
| CC(C)([OH2+])C(C)(O)F | -6.3 ± 0.6 | [1,4] hydrogen shift |
| CC(=[OH+])C(C)(C)O.F | -10.5 ± 0.6 | loss of hydrogen fluoride |

# CCC(C)([OH2+])C(C)(C)O

| product | reaction energy (kcal/mol) | kind |
|---|---|---|
| CCC(C)(O)C(C)(C)[OH2+] | 0.3 ± 0.4 | [1,4] hydrogen shift |
| C.CCC(=[OH+])C(C)(C)O | 3.4 ± 0.4 | loss of methane |

# CC(C)(O)C(C)([OH2+])CC#N

| product | reaction energy (kcal/mol) | kind |
|---|---|---|
| CC(C)([OH2+])C(C)(O)CC#N | -1.1 ± 0.7 | [1,4] hydrogen shift |
| CC(C)(O)C(C)(O)CC#[NH+] | -3.7 ± 0.7 | [1,5] hydrogen shift |

# CC(C)(O)[C@](C)([OH2+])[C@H]1CO1

| product | reaction energy (kcal/mol) | kind |
|---|---|---|
| CC(C)(O)[C@](C)(O)[C@H]1C[OH+]1 | -0.6 ± 0.4 | [1,4] hydrogen shift |
| CC(C)([OH2+])[C@](C)(O)[C@H]1CO1 | 0.3 ± 0.4 |  |

# CC(C)(O)C(C)([OH2+])c1ccncc1

| product | reaction energy (kcal/mol) | kind |
|---|---|---|
| CC(C)([OH2+])C(C)(O)c1ccncc1 | -1.6 ± 0.9 | [1,4] hydrogen shift |
-- end --

Funds invested in by the universities include a joint venture to develop oil exploration and deep-sea drilling.
The universities of Oxford and Cambridge, and nearly half of all Oxbridge colleges, have secretly invested tens of...

Hochschulen erhielten im Vorjahr 40 Millionen Euro an Spenden - derstandard.at, 09.11.2017
9 November, 2017 - 16:09

Steigerung um 20 Prozent gegenüber 2015.
Wien – Die Hochschulen haben laut einer Hochrechnung des Fundraising Verbands Austria 2016 rund 40 Millionen Euro an Spenden erhalten. Das entspricht einem Anstieg von 20 Prozent gegenüber...

'''
Ring closure (ring of 4), calculated (gas phase, no zero-point energy; closed-shell steps only; from a machine-learned potential)

(reaction energy; kcal/mol)
C=C(CC)/N=C(\O)SC → CCC1=NC(O)(SC)C1: +12.0 ± 0.6
C=NC(=C=CC)OC → C/C=C1/CN=C1OC: -20.0 ± 0.6
N/N=C(S)/C=C/O → NN1C(S)=CC1O: +23.1 ± 0.5
CC(N)(O)C#CCN → CC1(O)[C-]=C(CN)[NH2+]1: +45.4 ± 0.6
C=C=C(C)/C(N)=C\C → C=C1C(C)=C(N)C1C: -12.2 ± 0.6
C=C(C)C(=C)/C(N=N)=C(/C)Br → C=C(C)C1=C(N=N)C(C)(Br)C1: -1.0 ± 0.8
[NH2+]=C/C=C/O → OC1C=C[NH2+]1: +32.7 ± 0.4
C=CC(=C=O)N(C)C → CN(C)C1=CCC1=O: -10.2 ± 0.6
FC/C=N\C1=CC1 → FC[C@H]1N=C2C[C@H]21: +33.4 ± 0.5
C=C=C=C(CC)C(=C)CC → C=C=C1CC(CC)=C1CC: -0.1 ± 0.4
C=C1CCCC(O)C1=C=O → O=C1CC2=C1C(O)CCC2: +0.2 ± 0.4
CS(=O)CC(=[NH2+])[N+](=O)[O-] → C[S+]1CC(N)([N+](=O)[O-])O1: +3.4 ± 0.6
'''
-- end --

Bildung hängt weiter stark von Herkunft ab - science.orf.at, 09.11.2017
9 November, 2017 - 16:09

In keinem anderen EU-Land hängt der Bildungserfolg vom sozioökonomischen Status und Bildungsniveau der Eltern ab wie in Österreich. Das bestätigte erneut ein am Donnerstag veröffentlichter Bericht der EU-Kommission.
Eine künftige...

Informatik an TU Wien startet "Bachelor with Honors"-Programm - APA, 09.11.2017
9 November, 2017 - 16:07
Augmented Reality könnte das Lernen völlig verändern - derstandard.at, 09.11.2017
9 November, 2017 - 09:29

In zehn Jahren spielen entsprechende Technologien eine ähnlich wichtige Rolle wie jetzt Computer und Smartphones, prognostizieren Experten Eine Welt, die nicht unsere ist, aber genauso aussieht. Sie lässt sich zum Beispiel mit einer...

